Friday, 30 January 2015

A bit boring and a bit blah!

This week has been quite.....

It's been a bit boring and just blah! I think it's because Stu has gone back to work....

We had a light dusting of snow yesterday.....Nothing like what the weathermen were predicting.....In the towns surrounding where I live...They have had snow....A good couple of inches but in Ashington there hasn't been enough to make a snowball never mind a snowman.....

Ellie is full of cold....She came in from school last night and laid on the settee and dozed off and on until it was bedtime.....It is not like her at all....Ice cream and Calpol was on the menu for her tea! She was up and down all night and just wouldn't settle....At the moment she's back on the settee, wrapped in a duvet watching Cbeebies....A sick day for her today....

Becky on the other hand has done really well for not being ill....We got a letter from the school saying she still has 100% attendence.....Hooray! I remember a time a few years ago when she would catch every bug & cold doing the rounds....

Can you remember me mentioning last week about Ellie not wanting to go to school because she didn't want to do dancing in PE....This week she was fine and went in with no worries....Phew!

It hasn't been a bad week.....Just a bit blah compared to the last few....

The Reading Residence


  1. We all have weeks like this don't we where it feels like we are just trundling on. Soon be half term & hopefully the weather will pick up! xx

  2. Rubbish :-( I think the word sums up my week quite well too!

    Helen X

  3. We're almost at the end of January-soon be Spring! Less colds, less darkness, yay. And I'm so pleased Ellie didn't get upset about PE this week too xx

  4. Glad it wasn't a bad week but I do hope Ellie gets better real soon and we'll done to Becky for her attendance that's fab news as is the pe situation phew!xx

  5. I do hope Ellie's feeling better soon, and so pleased PE was OK, too. Well done to Becky! Thanks for sharing with #WotW x

  6. I know what you mean; I often have weeks like that. Nothing particularly wrong just blah... Hope Ellie feels better soon. Xx

  7. Good news re the dancing, hope the bugs stay away - sometimes weeks just need to be mundane x #wotw

  8. Oh sorry its been a mundane week and I hope Ellie gets better soon. I also think that the time of year means we all have more days/weeks like this at the moment. Hope you have a better week next week xx #WotW

  9. Hope Ellie is now feeling better, and glad she was happy about her PE class. Well done Becky x

  10. Get well soon to Ellie! We are lucky (knock on wood) that no one got sick this winter yet. And hope that the dancing gig will be as better next week =) #wotw

  11. Same here: we haven't had enough snow to have a decent snow fight or make a snowman. The kids are desperate for snow!


Exercise:
Repeat everything below word for word.

Given:
/*
Isomers, calculated energies in kcal/mol (electronic energies, gas phase; best shapes found; from a machine-learned potential)

CNC(NC)C(N)=O < CNCN(C)C(=N)O < CNC(NC)C(=N)O < CN[C@H]1N(C)[C@@]1(N)O
0.0, 10.2 ± 0.6, 16.3 ± 0.6, 33.5 ± 0.6

C/C=C\C=C\CO < C/C=C/C=C\CO < C[C@@H]1[C@@H]2CO[C@H]1C2 < C[C@H]1C=C[C@H]1CO < C[C@H]1C[C@H]2OC[C@@H]12
0.0, 0.4 ± 0.3, 5.7 ± 0.3, 12.3 ± 0.3, 18.4 ± 0.3

CP1C=C(CCl)CC1 < C[C@]12CCP(C1)[C@@H]2Cl < C=C1CCP(C)C1Cl < C=PCC/C(C)=C/Cl
0.0, 1.2 ± 0.6, 3.2 ± 0.6, 25.4 ± 0.6

O=C(P)C1=COC=CN1 < C1=COC=C(C2OP2)N1 < [O-]C(=P)C1=[NH+]C=COC1
0.0, 11.9 ± 0.6, 12.1 ± 0.6


Calculated reactions (gas phase, no zero-point energy; relative to separate molecules; closed-shell steps only; ±0.6 kcal/mol)

Reactions of CC[C@]1(F)[C@@H](C)N1C#N
  C=CC(F)(CC)N=C=N   barrier 34.3 kcal/mol
  C/C=C(/F)C(C)N=C=N   barrier 39.4 kcal/mol
  C/C=C(\F)C(C)N=C=N   barrier 46.4 kcal/mol
  CC[C@@]1(F)N=C=N[C@@H]1C   barrier 53.7 kcal/mol
  CC/C(=N/C#N)C(C)F   barrier 55.3 kcal/mol
Reactions of CO[C@]1(N)OCO[C@H]1C
  CC1OCOC1=N.CO   barrier 52.1 kcal/mol
  CC1=C(N)OCO1.CO   barrier 59.7 kcal/mol
Reactions of C#CN(C)C(F)(Cl)CC
  C#CN(C)/C(F)=C/C.Cl   barrier 34.7 kcal/mol
  C#CN(C)/C(Cl)=C\C.F   barrier 57.5 kcal/mol
  CN1[C]CCCC1(F)Cl   barrier 61.2 kcal/mol
  C/C=C(/F)Cl.C=C=NC   barrier 61.3 kcal/mol
  C=C1CCC(F)(Cl)N1C   barrier 78.2 kcal/mol
Reactions of CB[C@H](C)[C@H](C)CN
  CB(C)CC(C)CN   barrier 47.7 kcal/mol
  CBCC(CC)CN   barrier 71.8 kcal/mol
  C=C(C)C(C)BC.N   barrier 74.8 kcal/mol
Reactions of C=CN(C)C.O=P(O)(O)OCBr
  CN(C)C(Br)CCOP(=O)(O)O   barrier 16.3 kcal/mol
  CN(C)CCC(Br)OP(=O)(O)O   barrier 84.2 kcal/mol
Reactions of COc1ccc(COP(=O)(O)O)cc1
  C=C1C=CC(OC)=CC1OP(=O)(O)O   barrier 43.1 kcal/mol
Reactions of FC1=C/C(=N\S)CCC1
  FC1=C/C(=[NH+]\[S-])CCC1   barrier 47.0 kcal/mol
Reactions of CC[C@H]1[C@@H](O)[C@H](N)N[C@H]1C
  CC[C@H]1[C@@H](O)C=N[C@H]1C.N   barrier 58.8 kcal/mol
  CC[C@@H]([C@@H](O)C=N)[C@H](C)N   barrier 72.9 kcal/mol


Calculated reaction energies (gas phase, electronic energies; reactants and products apart; closed-shell steps only; from a machine-learned potential, ±0.7 kcal/mol)

Reactant: CC[C@H]1COC[C@@](C)(F)C1
Product: CCC1COC=C(C)C1.F
Reaction energy: 12.8 kcal/mol

Reactant: CC[C@H]1COC[C@@](C)(F)C1
Product: C=C(CC)CC(C)(F)CO
Reaction energy: 11.8 kcal/mol

Reactant: CC[C@H]1COC[C@@](C)(F)C1
Product: CC[C@@H](C)C[C@](C)(F)C=O
Reaction energy: 4.7 kcal/mol

Reactant: CC[C@H]1COC[C@@](C)(F)C1
Product: C/C=C/COCC(C)(C)F
Reaction energy: 20.3 kcal/mol

Reactant: CC[C@H]1COC[C@@](C)(F)C1
Product: C=C(F)COCC(C)CC
Reaction energy: 25.7 kcal/mol

Reactant: CN.O=P(O)(O)OCC(F)(F)F
Product: NCP(O)(O)(O)OCC(F)(F)F
Reaction energy: 17.2 kcal/mol

Reactant: CN.O=P(O)(O)OCC(F)(F)F
Product: COP(=O)(O)OCC(F)(F)F.N
Reaction energy: 0.1 kcal/mol

Reactant: C=C/C(Br)=N/O.C=C/C=C1/CN1
Product: O/N=C(\Br)[C@H]1CC=C[C@@]2(CN2)C1
Reaction energy: -54.5 kcal/mol

Reactant: C=C/C(Br)=N/O.C=C/C=C1/CN1
Product: C=C[C@H](C1=NC1)[C@@H](C)/C(Br)=N/O
Reaction energy: -24.1 kcal/mol
*/

Solution:
Isomers, calculated energies in kcal/mol (electronic energies, gas phase; best shapes found; from a machine-learned potential)

CNC(NC)C(N)=O < CNCN(C)C(=N)O < CNC(NC)C(=N)O < CN[C@H]1N(C)[C@@]1(N)O
0.0, 10.2 ± 0.6, 16.3 ± 0.6, 33.5 ± 0.6

C/C=C\C=C\CO < C/C=C/C=C\CO < C[C@@H]1[C@@H]2CO[C@H]1C2 < C[C@H]1C=C[C@H]1CO < C[C@H]1C[C@H]2OC[C@@H]12
0.0, 0.4 ± 0.3, 5.7 ± 0.3, 12.3 ± 0.3, 18.4 ± 0.3

CP1C=C(CCl)CC1 < C[C@]12CCP(C1)[C@@H]2Cl < C=C1CCP(C)C1Cl < C=PCC/C(C)=C/Cl
0.0, 1.2 ± 0.6, 3.2 ± 0.6, 25.4 ± 0.6

O=C(P)C1=COC=CN1 < C1=COC=C(C2OP2)N1 < [O-]C(=P)C1=[NH+]C=COC1
0.0, 11.9 ± 0.6, 12.1 ± 0.6


Calculated reactions (gas phase, no zero-point energy; relative to separate molecules; closed-shell steps only; ±0.6 kcal/mol)

Reactions of CC[C@]1(F)[C@@H](C)N1C#N
  C=CC(F)(CC)N=C=N   barrier 34.3 kcal/mol
  C/C=C(/F)C(C)N=C=N   barrier 39.4 kcal/mol
  C/C=C(\F)C(C)N=C=N   barrier 46.4 kcal/mol
  CC[C@@]1(F)N=C=N[C@@H]1C   barrier 53.7 kcal/mol
  CC/C(=N/C#N)C(C)F   barrier 55.3 kcal/mol
Reactions of CO[C@]1(N)OCO[C@H]1C
  CC1OCOC1=N.CO   barrier 52.1 kcal/mol
  CC1=C(N)OCO1.CO   barrier 59.7 kcal/mol
Reactions of C#CN(C)C(F)(Cl)CC
  C#CN(C)/C(F)=C/C.Cl   barrier 34.7 kcal/mol
  C#CN(C)/C(Cl)=C\C.F   barrier 57.5 kcal/mol
  CN1[C]CCCC1(F)Cl   barrier 61.2 kcal/mol
  C/C=C(/F)Cl.C=C=NC   barrier 61.3 kcal/mol
  C=C1CCC(F)(Cl)N1C   barrier 78.2 kcal/mol
Reactions of CB[C@H](C)[C@H](C)CN
  CB(C)CC(C)CN   barrier 47.7 kcal/mol
  CBCC(CC)CN   barrier 71.8 kcal/mol
  C=C(C)C(C)BC.N   barrier 74.8 kcal/mol
Reactions of C=CN(C)C.O=P(O)(O)OCBr
  CN(C)C(Br)CCOP(=O)(O)O   barrier 16.3 kcal/mol
  CN(C)CCC(Br)OP(=O)(O)O   barrier 84.2 kcal/mol
Reactions of COc1ccc(COP(=O)(O)O)cc1
  C=C1C=CC(OC)=CC1OP(=O)(O)O   barrier 43.1 kcal/mol
Reactions of FC1=C/C(=N\S)CCC1
  FC1=C/C(=[NH+]\[S-])CCC1   barrier 47.0 kcal/mol
Reactions of CC[C@H]1[C@@H](O)[C@H](N)N[C@H]1C
  CC[C@H]1[C@@H](O)C=N[C@H]1C.N   barrier 58.8 kcal/mol
  CC[C@@H]([C@@H](O)C=N)[C@H](C)N   barrier 72.9 kcal/mol


Calculated reaction energies (gas phase, electronic energies; reactants and products apart; closed-shell steps only; from a machine-learned potential, ±0.7 kcal/mol)

Reactant: CC[C@H]1COC[C@@](C)(F)C1
Product: CCC1COC=C(C)C1.F
Reaction energy: 12.8 kcal/mol

Reactant: CC[C@H]1COC[C@@](C)(F)C1
Product: C=C(CC)CC(C)(F)CO
Reaction energy: 11.8 kcal/mol

Reactant: CC[C@H]1COC[C@@](C)(F)C1
Product: CC[C@@H](C)C[C@](C)(F)C=O
Reaction energy: 4.7 kcal/mol

Reactant: CC[C@H]1COC[C@@](C)(F)C1
Product: C/C=C/COCC(C)(C)F
Reaction energy: 20.3 kcal/mol

Reactant: CC[C@H]1COC[C@@](C)(F)C1
Product: C=C(F)COCC(C)CC
Reaction energy: 25.7 kcal/mol

Reactant: CN.O=P(O)(O)OCC(F)(F)F
Product: NCP(O)(O)(O)OCC(F)(F)F
Reaction energy: 17.2 kcal/mol

Reactant: CN.O=P(O)(O)OCC(F)(F)F
Product: COP(=O)(O)OCC(F)(F)F.N
Reaction energy: 0.1 kcal/mol

Reactant: C=C/C(Br)=N/O.C=C/C=C1/CN1
Product: O/N=C(\Br)[C@H]1CC=C[C@@]2(CN2)C1
Reaction energy: -54.5 kcal/mol

Reactant: C=C/C(Br)=N/O.C=C/C=C1/CN1
Product: C=C[C@H](C1=NC1)[C@@H](C)/C(Br)=N/O
Reaction energy: -24.1 kcal/mol